Engagement and Impact
Engagement and Impact
As a designated research Centre of Dublin City University EQI has a strong commitment to the core values underpinning the University Strategic Plan, Transforming Lives and Societies. At the most basic level EQI sees its engagement with schools, school communities, the education system and community and professional groups as providing an opportunity for it to help transform educational provision for the greater benefit of society as a whole.
EQI’s engagement with key stakeholders is an all island endeavour and it is delighted to have been able to work with partners in Northern Ireland as well as the Republic of Ireland.
EQI intends to have an impact on educational provision on the island of Ireland and beyond and seeks to work with partners from all sectors of society to transform what we do and why we do it.
In Northern Ireland the research partner network is focused on integrating co-professional school evaluation into the schools system. Using government devised instruments such as Together Towards Improvement, all schools in Northern Ireland are now expected to have in place a school self-evaluation plan that is subsequently quality assured by the Education and Training Inspectorate. This process of school self-evaluation for improvement is well established in schools and there have been significant positive outcomes arising from it. Among the most important of these have been the improvement and subsequent normalisation of required standards for teaching and learning in priority areas such as Literacy and Assessment. Challenges have emerged, however, not least the observation by Barber quoted in McKinsey (2010) that in many jurisdictions schools are judged as being ‘good’ but fail to improve to ‘great’. This perception of a plateauing effect despite the best efforts of inspectorates, schools, management bodies etc. is seen as being problematic across Europe.
Taking up the challenge of moving schools from good to great, EQI in a post Brexit era -and as part of DCUs strategy for civic engagement - has developed a two-strand implementation process for School Continuing Professional Development and collaborative Action Based Research Evaluations with clusters of dedicated EQI research schools throughout Northern Ireland. Working with 163 schools in 23 research partner led clusters the outcomes of this EQI project suggest that, while government mandated school self-evaluation initiatives have significantly improved the quality of teaching and learning in schools. According to the co-ordinator of the project, Dr. Martin Brown, “this two-strand action based model of school self-evaluation and planning has far exceeded what we initially expected and as required in mandated policy and practice. From good to great, there are many positive lessons to be learned from schools in Northern Ireland”.
EQI researchers include: Dr. Martin Brown, Dr.Paddy Shevlin, Professor Joe O’Hara and Professor Gerry McNamara
For further details contact Dr Martin Brown (martin.brown@dcu.ie)
In the Republic of Ireland EQI has been working with schools to help them develop the skills and process to necessary to effectively engage in self-evaluation – a mandatory requirement since 2012. While there is a commitment to the idea research shows that many schools -both in Ireland and internationally - find it challenging to get the time to plan and to engage in the process effectively. EQI has provided guidelines for schools in their research partner network to address the practicalities of the process. Representatives from Research Partner Schools received training in the organisation and facilitation of the process, tools for gathering and analysing data, the development of self-evaluation reports and school improvement plans. All participating schools applied the learning and all produced high quality self-evaluation reports and school improvement plans.
The initial roll out of the support process involved the pilot testing of a model of support for school self-evaluation in 11 secondary schools and its subsequently being made available to over 100 schools in the DCU Partnership for Learning Programme. The model of support involved the provision of a training programme entitled “Let’s Help You to Lead SSE in Your School” as well as a number of other supports. A participant from each school was trained to facilitate the school self-evaluation process in their own school and in this way building the capacity of both the individuals involved and the schools. Each participant also received a course completion certificate in recognition of the expertise that each developed during the programme. A second iteration of the project has seen the focus of the support change from individuals to teams.
Speaking at a recent event the project Co-Ordinator Dr. Shivaun O’Brien stated that “it is wonderful to see schools going above and beyond to form links with a university and to become active research partners. These schools are ambitious for their learners and committed to improvement and excellence”.
The Research Partner Networks in both the Republic of Ireland and Northern Ireland build on a number of research projects carried out by EQI which focus on inspection, accountability, evaluation and improvement in schools. EQI has developed strong working relationships with schools over the years and representatives from the Centre recognised the willingness and innovation of the schools involved in the research project. It is intended in June of this year to bring together schools from both networks to share good practice and to explore ways in which they can help improve the quality of education at a local level- an improvement that is sure to have an impact nationally and internationally.
EQI researchers include: Dr. Shivaun O’Brien Professor Joe O’Hara, Professor Gerry McNamara and Dr. Martin Brown
For further details contact Dr. Shivaun O'Brien (shivaun.obrien@dcu.ie)
EQI senior researcher, Dr. Shivaun O'Brien in conjunction with the School of Policy and Practice at the DCU Institute of Education, has developed a series of targeted Continuous Professional Development modules designed to facilitate staff development and improvement in our partner schools.The programme was developed in order to build on and strengthen the relationship between DCU and schools and specifically to recognise the support provided by Cooperating Schools to DCU initial teacher education students. The support of Cooperating Schools and teachers is of the utmost importance for successful school placements. The goodwill of school management and teachers is recognised and appreciated by DCU. The courses are not restricted to Cooperating Teachers and all will be provided free of charge. The face to face courses will take place in DCU and while these are not accredited, DCU certificates of participation will be provided.
Further details can be found at the link below or by contacting Dr. Shivaun O'Brien (shivaun.obrien@dcu.ie)

[To do]
Repeat everything further down word for word.

[Input]
=====
Easiest reactions found, calculated (gas phase, no zero-point energy; products apart; closed-shell steps only)

**O=C(F)C(=O)S**
- O=C(F)C(O)=S: reaction energy 0.10 ± 0.02 eV, activation energy 1.53 ± 0.02 eV  ([1,3] hydrogen shift)
- O=C1SC1(O)F: reaction energy 1.16 ± 0.02 eV, activation energy 1.61 ± 0.02 eV

**NCC(=O)C(=O)S**
- NCC1(O)SC1=O: reaction energy 0.59 ± 0.02 eV, activation energy 1.28 ± 0.02 eV
- NCC(=O)C(O)=S: reaction energy 0.07 ± 0.02 eV, activation energy 1.58 ± 0.02 eV  ([1,3] hydrogen shift)
- O=C1CNC1=O.S: reaction energy 0.83 ± 0.02 eV, activation energy 2.08 ± 0.02 eV  (loss of hydrogen sulfide)

**O=CC(=O)C=O**
- O=C=CO.[C-]#[O+]: reaction energy 0.56 ± 0.01 eV, activation energy 1.99 ± 0.01 eV  (loss of carbon monoxide)
- O=CC=O.[C-]#[O+]: reaction energy -0.19 ± 0.01 eV, activation energy 2.11 ± 0.01 eV  (loss of carbon monoxide)
- O=C=COC=O: reaction energy -0.08 ± 0.01 eV, activation energy 2.29 ± 0.09 eV  ([1,3] shift of a group)
- O=C[C@@]12O[C@@H]1O2: reaction energy 3.17 ± 0.01 eV, activation energy 3.24 ± 0.01 eV

**O=CC(=O)F**
- O=CF.[C-]#[O+]: reaction energy -0.21 ± 0.02 eV, activation energy 1.90 ± 0.02 eV  (loss of carbon monoxide)
- O=CO[C]F: reaction energy 1.77 ± 0.02 eV, activation energy 2.61 ± 0.02 eV  ([1,2] shift of a group)

**CC(=O)OC(=O)C(=O)c1cccs1**
- C=C=O.O=C(O)C(=O)c1cccs1: reaction energy 1.11 ± 0.04 eV, activation energy 1.70 ± 0.04 eV  (loss of ketene)
- C=C1OC(=O)C(O)(c2cccs2)O1: reaction energy 0.67 ± 0.04 eV, activation energy 2.10 ± 0.04 eV
- C=C(O)OC(=O)C(=O)c1cccs1: reaction energy 0.80 ± 0.04 eV, activation energy 3.35 ± 0.04 eV  ([1,3] hydrogen shift)
- C[C@]12OC(=O)C(=C3SC=C[C@H]3O1)O2: reaction energy 3.38 ± 0.04 eV, activation energy 3.58 ± 0.04 eV

**O=CC(=O)Br**
- O=CBr.[C-]#[O+]: reaction energy -0.11 ± 0.02 eV, activation energy 1.28 ± 0.02 eV  (loss of carbon monoxide)
- O[C]Br.[C-]#[O+]: reaction energy 1.91 ± 0.02 eV, activation energy 2.65 ± 0.02 eV  (loss of carbon monoxide)

**COCC(=O)C(=O)C(N)=O**
- COCC(=O)C(=O)C(=N)O: reaction energy 0.61 ± 0.03 eV, activation energy 2.20 ± 0.03 eV  ([1,3] hydrogen shift)
- COCC(=O)C1(O)OC1=N: reaction energy 1.69 ± 0.03 eV, activation energy 2.29 ± 0.03 eV
- COCC(=O)OC(N)=C=O: reaction energy 1.25 ± 0.03 eV, activation energy 2.63 ± 0.03 eV  ([1,3] shift of a group)
- COCC(O)=C=O.N=C=O: reaction energy 1.43 ± 0.03 eV, activation energy 2.64 ± 0.03 eV  (loss of isocyanic acid)
- COCC1(O)OC(=N)C1=O: reaction energy 1.07 ± 0.03 eV, activation energy 2.67 ± 0.03 eV

**C#CC(=O)C(=O)CC(C)=O**
- C=C=C=O.CC(=O)C=C=O: reaction energy 0.93 ± 0.02 eV, activation energy 2.63 ± 0.02 eV
- C#CC(=O)C1(O)CC(=C)O1: reaction energy 0.91 ± 0.02 eV, activation energy 2.75 ± 0.02 eV
- C#CC(=O)/C(O)=C/C(C)=O: reaction energy -0.20 ± 0.02 eV, activation energy 2.85 ± 0.02 eV  ([1,3] hydrogen shift)
- C#CC(=O)C(=O)CC(=C)O: reaction energy 0.50 ± 0.02 eV, activation energy 3.11 ± 0.02 eV  ([1,3] hydrogen shift)


CC(=C=O)[Si](C)(C)C with 7 partners: lowest computed barriers found (electronic energies, gas phase; relative to separate molecules; machine-learned potential, ±4 kJ/mol)

- 1,3-butadiene → CC1([Si](C)(C)C)CC=CCC1=O (barrier 137 kJ/mol, reaction energy -163 kJ/mol)
- boron trifluoride → C/C(=C(\F)OB(F)F)[Si](C)(C)C (barrier 99 kJ/mol, reaction energy 16 kJ/mol)
- ammonia → C/C(=C(\N)O)[Si](C)(C)C (barrier 130 kJ/mol, reaction energy -30 kJ/mol)
- nitrone → CC(=C=O)CN(C)O[Si](C)(C)C (barrier 116 kJ/mol, reaction energy -155 kJ/mol)
=====

[Result]
Easiest reactions found, calculated (gas phase, no zero-point energy; products apart; closed-shell steps only)

**O=C(F)C(=O)S**
- O=C(F)C(O)=S: reaction energy 0.10 ± 0.02 eV, activation energy 1.53 ± 0.02 eV  ([1,3] hydrogen shift)
- O=C1SC1(O)F: reaction energy 1.16 ± 0.02 eV, activation energy 1.61 ± 0.02 eV

**NCC(=O)C(=O)S**
- NCC1(O)SC1=O: reaction energy 0.59 ± 0.02 eV, activation energy 1.28 ± 0.02 eV
- NCC(=O)C(O)=S: reaction energy 0.07 ± 0.02 eV, activation energy 1.58 ± 0.02 eV  ([1,3] hydrogen shift)
- O=C1CNC1=O.S: reaction energy 0.83 ± 0.02 eV, activation energy 2.08 ± 0.02 eV  (loss of hydrogen sulfide)

**O=CC(=O)C=O**
- O=C=CO.[C-]#[O+]: reaction energy 0.56 ± 0.01 eV, activation energy 1.99 ± 0.01 eV  (loss of carbon monoxide)
- O=CC=O.[C-]#[O+]: reaction energy -0.19 ± 0.01 eV, activation energy 2.11 ± 0.01 eV  (loss of carbon monoxide)
- O=C=COC=O: reaction energy -0.08 ± 0.01 eV, activation energy 2.29 ± 0.09 eV  ([1,3] shift of a group)
- O=C[C@@]12O[C@@H]1O2: reaction energy 3.17 ± 0.01 eV, activation energy 3.24 ± 0.01 eV

**O=CC(=O)F**
- O=CF.[C-]#[O+]: reaction energy -0.21 ± 0.02 eV, activation energy 1.90 ± 0.02 eV  (loss of carbon monoxide)
- O=CO[C]F: reaction energy 1.77 ± 0.02 eV, activation energy 2.61 ± 0.02 eV  ([1,2] shift of a group)

**CC(=O)OC(=O)C(=O)c1cccs1**
- C=C=O.O=C(O)C(=O)c1cccs1: reaction energy 1.11 ± 0.04 eV, activation energy 1.70 ± 0.04 eV  (loss of ketene)
- C=C1OC(=O)C(O)(c2cccs2)O1: reaction energy 0.67 ± 0.04 eV, activation energy 2.10 ± 0.04 eV
- C=C(O)OC(=O)C(=O)c1cccs1: reaction energy 0.80 ± 0.04 eV, activation energy 3.35 ± 0.04 eV  ([1,3] hydrogen shift)
- C[C@]12OC(=O)C(=C3SC=C[C@H]3O1)O2: reaction energy 3.38 ± 0.04 eV, activation energy 3.58 ± 0.04 eV

**O=CC(=O)Br**
- O=CBr.[C-]#[O+]: reaction energy -0.11 ± 0.02 eV, activation energy 1.28 ± 0.02 eV  (loss of carbon monoxide)
- O[C]Br.[C-]#[O+]: reaction energy 1.91 ± 0.02 eV, activation energy 2.65 ± 0.02 eV  (loss of carbon monoxide)

**COCC(=O)C(=O)C(N)=O**
- COCC(=O)C(=O)C(=N)O: reaction energy 0.61 ± 0.03 eV, activation energy 2.20 ± 0.03 eV  ([1,3] hydrogen shift)
- COCC(=O)C1(O)OC1=N: reaction energy 1.69 ± 0.03 eV, activation energy 2.29 ± 0.03 eV
- COCC(=O)OC(N)=C=O: reaction energy 1.25 ± 0.03 eV, activation energy 2.63 ± 0.03 eV  ([1,3] shift of a group)
- COCC(O)=C=O.N=C=O: reaction energy 1.43 ± 0.03 eV, activation energy 2.64 ± 0.03 eV  (loss of isocyanic acid)
- COCC1(O)OC(=N)C1=O: reaction energy 1.07 ± 0.03 eV, activation energy 2.67 ± 0.03 eV

**C#CC(=O)C(=O)CC(C)=O**
- C=C=C=O.CC(=O)C=C=O: reaction energy 0.93 ± 0.02 eV, activation energy 2.63 ± 0.02 eV
- C#CC(=O)C1(O)CC(=C)O1: reaction energy 0.91 ± 0.02 eV, activation energy 2.75 ± 0.02 eV
- C#CC(=O)/C(O)=C/C(C)=O: reaction energy -0.20 ± 0.02 eV, activation energy 2.85 ± 0.02 eV  ([1,3] hydrogen shift)
- C#CC(=O)C(=O)CC(=C)O: reaction energy 0.50 ± 0.02 eV, activation energy 3.11 ± 0.02 eV  ([1,3] hydrogen shift)


CC(=C=O)[Si](C)(C)C with 7 partners: lowest computed barriers found (electronic energies, gas phase; relative to separate molecules; machine-learned potential, ±4 kJ/mol)

- 1,3-butadiene → CC1([Si](C)(C)C)CC=CCC1=O (barrier 137 kJ/mol, reaction energy -163 kJ/mol)
- boron trifluoride → C/C(=C(\F)OB(F)F)[Si](C)(C)C (barrier 99 kJ/mol, reaction energy 16 kJ/mol)
- ammonia → C/C(=C(\N)O)[Si](C)(C)C (barrier 130 kJ/mol, reaction energy -30 kJ/mol)
- nitrone → CC(=C=O)CN(C)O[Si](C)(C)C (barrier 116 kJ/mol, reaction energy -155 kJ/mol)